'''
Computed activation energies (gas phase, electronic energies; relative to separate molecules; closed-shell steps only; from a machine-learned potential)

reactant: C[N:2]1CC=CS1.O=CC(S)=C=[NH:1]
product: C[NH+:2]1CC=CS1.[O-]/C=C(/S)C#[N:1]
bonds: broken N1–H3; formed H3–N2
barrier: -6.4 ± 0.8 kcal/mol

reactant: CN1C[CH:3]=[CH:4]S1.N=[C:1]=C(S)C=[O:2]
product: CN1C[C@@H:3]2[C:1](=N)C(S)=C[O:2][C@@H:4]2S1
bonds: formed C1–C3, O2–C4
barrier: 24.8 ± 0.8 kcal/mol

reactant: C1=CSN([CH3:3])C1.N=[C:1]=C(S)C=[O:2]
product: N=[C:1](/C(S)=C\[OH:2])[CH2:3]N1CC=CS1
bonds: broken C3–H4; formed C1–C3, O2–H4
barrier: 37.5 ± 0.8 kcal/mol

reactant: N=C1C[C:1](C=O)=[S+][N:2]=C1[O-]
product: N=C1C[C:1]2(C=O)S[N:2]2C1=O
bonds: formed C1–N2
barrier: 45.0 ± 0.7 kcal/mol

reactant: N=C1C([O-:2])=N[S+]=C(C=O)[CH2:1]1
product: N=c1c([OH:2])nsc(C=O)[cH:1]1
bonds: broken C1–H3; formed O2–H3
barrier: 68.2 ± 0.7 kcal/mol

reactant: O=CC1=[S+]N=C([O-])C(=[NH:1])[CH2:2]1
product: O=Cc1snc([O-])c(=[NH2+:1])[cH:2]1
bonds: broken C2–H3; formed N1–H3
barrier: 82.5 ± 0.7 kcal/mol

reactant: CC[CH:1](C#[C:2]OC)/[C:3](=C/Cl)[OH:4]
product: CC[CH:1]=C=[CH:2]OC.ClC=[C:3]=[O:4]
bonds: broken C1–C3, O4–H5; formed C2–H5
barrier: 49.9 ± 0.8 kcal/mol

reactant: CO[C:3]#[C:2]C(C[CH3:1])/C(O)=C/Cl
product: CO[C:3]1=[CH:2]C(/C(O)=C/Cl)C[CH2:1]1
bonds: broken C1–H4; formed C1–C3, C2–H4
barrier: 68.6 ± 2.1 kcal/mol

reactant: CC[CH:1](C#COC)/[C:2]([OH:3])=[CH:4]/[Cl:5]
product: CC[CH:1](C#COC)[CH:4]=[C:2]=[O:3].[ClH:5]
bonds: broken C1–C2, O3–H6, C4–Cl5; formed C1–C4, Cl5–H6
barrier: 78.1 ± 0.8 kcal/mol

reactant: C[C:1]#C[CH:2]1OC[N:3]1[NH2:4]
product: C[CH:1]=C=[CH:2]OC[N:3]=[NH:4]
bonds: broken C2–N3, N4–H5; formed C1–H5
barrier: 32.1 ± 0.6 kcal/mol

reactant: CC#C[CH:1]1[O:2][CH2:3][N:4]1N
product: CC#C/[CH:1]=[N:4]\N.[O:2]=[CH2:3]
bonds: broken C1–O2, C3–N4
barrier: 38.7 ± 0.6 kcal/mol

reactant: CC#C[CH:1]1[O:2][CH2:3][N:4]1N
product: CC#C/[CH:1]=[N:4]/N.[O:2]=[CH2:3]
bonds: broken C1–O2, C3–N4
barrier: 45.2 ± 0.6 kcal/mol

reactant: C[C:1]#C[CH:2]1N(N)[CH2:4][O:3]1
product: C[CH:1]=C=[CH:2]N(N)[CH:4]=[O:3]
bonds: broken C2–O3, C4–H5; formed C1–H5
barrier: 53.3 ± 0.6 kcal/mol

reactant: N[N:3]1CO[CH:2]1C#C[CH3:1]
product: N[NH:3]CO[CH:2]=C=C=[CH2:1]
bonds: broken C1–H4, C2–N3; formed N3–H4
barrier: 59.3 ± 0.6 kcal/mol

reactant: NN1C[O:3][CH:2]1C#C[CH3:1]
product: NN(C[OH:3])[CH:2]=C=C=[CH2:1]
bonds: broken C1–H4, C2–O3; formed O3–H4
barrier: 68.2 ± 0.6 kcal/mol

reactant: C[C@@H]1NN[C@:1](O)([Br:2])[C@@H]1C
product: C[C@@H]1N[NH+]=[C:1](O)[C@@H]1C.[Br-:2]
bonds: broken C1–Br2
barrier: 4.4 ± 0.7 kcal/mol

reactant: C[C@@H]1NN[C@:1]([OH:2])([Br:3])[C@@H]1C
product: C[C@@H]1NN[C:1](=[O:2])[C@@H]1C.[BrH:3]
bonds: broken C1–Br3, O2–H4; formed Br3–H4
barrier: 6.8 ± 0.7 kcal/mol

reactant: C[C@H]1[C@@](O)(Br)N[NH:3][C@H:2]1[CH3:1]
product: C[C@@H]([C@@](O)(Br)N[NH2:3])[CH:2]=[CH2:1]
bonds: broken C1–H4, C2–N3; formed N3–H4
barrier: 74.2 ± 0.6 kcal/mol

reactant: C[C@@H]1NN[C@@:1](Br)([OH:2])[C@@H:3]1C
product: CC(NN[C:1](Br)=[O:2])[CH2:3]C
bonds: broken C1–C3, O2–H4; formed C3–H4
barrier: 80.4 ± 0.6 kcal/mol

reactant: C=C1[C@@H](C)[C@@H:1]([OH:2])[C@H:3]1C(ON)=[O:4]
product: C=C(C(C)[CH:1]=[O:2])/[CH:3]=C(\ON)[OH:4]
bonds: broken C1–C3, O2–H5; formed O4–H5
barrier: 41.3 ± 0.8 kcal/mol

reactant: C[C@@H]1C(=[CH2:1])[C@H:4](C(=O)ON)[C@@H:2]1[OH:3]
product: CC(/C([CH3:1])=[CH:4]/C(=O)ON)[CH:2]=[O:3]
bonds: broken C2–C4, O3–H5; formed C1–H5
barrier: 42.4 ± 0.8 kcal/mol
'''

How many lines above contain "Br-"?

1

.php xmlns="http://www.w3.org/1999/.php"> - k-Wave MATLAB Toolbox
k-Wave Toolbox

Constant Rate Of Heat Deposition

This example provides a simple demonstration of using k-Wave to model the diffusion of heat within a two-dimensional homogeneous medium with a constant source term (volume rate of heat deposition). It builds on the Heat Diffusion In A Homogeneous Medium example.


Defining the medium properties

In the Heat Diffusion In A Homogeneous Medium Example, only the parameters related to diffusion are defined. Here, the parameters related to tissue perfusion are also specified. Similar to the diffusion parameters, these can be defined in two ways, either by defining a single perfusion coefficient (assigned to medium.perfusion_coeff), or by defining the density, specific heat capacity, and perfusion rate of the blood (assigned to medium.blood_density, medium.blood_specific_heat, and medium.blood_perfusion_rate). In both cases, the ambient temperature of the blood must be defined (assigned to medium.blood_ambient_temperature). These parameters can be specified as single scalar values in SI units (for homogeneous coefficients), or as matrices the same size as the computational grid (for heterogeneous coefficients). In this example, the individual medium properties are set as scalar values.

% define medium properties related to diffusion
medium.density                      = 1079;     % [kg/m^3]
medium.thermal_conductivity         = 0.52;     % [W/(m.K)]
medium.specific_heat                = 3540;     % [J/(kg.K)]

% define medium properties related to perfusion
medium.blood_density                = 1060;     % [kg/m^3]
medium.blood_specific_heat          = 3617;     % [J/(kg.K)]
medium.blood_perfusion_rate         = 0.01;     % [1/s]
medium.blood_ambient_temperature    = 37;       % [degC]

Defining the heat source term

In this example, the initial temperature is set to body temperature, and a volume heat source term (defined in units of W/m^3) is set to be a Gaussian distribution. The simulation is then performed by calling the takeTimeStep method.

% set initial temperature distribution to be constant [degC]
source.T0 = 37;

% set Gaussian volume rate of heat deposition [W/m^3]
width = 4*dx;
source.Q = 2e6 .* exp( -(kgrid.x ./ width).^2 - (kgrid.y ./ width).^2 );

Calculating thermal dose

During the simulation, the thermal dose delivered to the tissue is automatically calculated in units of cumulative equivalent minutes. This is calculated using the formula cem43 = cem43 + dt/60 * R ^(43 - T), where dt is the size of the time step in seconds. The parameter R is given by 0.5 if the temperature T is above 43 degrees Celsius, and 0.25 if it is below (the difference in slope below 43 is due to the development of thermo-tolerance during heating). The dependence on dt means that if the temperature is rapidly changing, using a smaller time step will give a more accurate estimate of the thermal dose. The thermal dose can be accessed from an object of the kWaveDiffusion class using the dynamic property kdiff.cem43. A thresholded lesion map where cem43 exceeds 240 cumulative equivalent minutes can also be returned using the property kdiff.lesion_map. These are plotted below. The total size of the lesion can also be returned using the property kdiff.lesion_size. This is given in units of distance in 1D [m], area in 2D [m^2], and volume in 3D [m^3].

Comparison with exact solution

For a constant source term, when the medium is homogeneous, the computation by kWaveDiffusion is again exact and unconditionally stable. In this case, the calculations using kWaveDiffusion and bioheatExact agree to machine precision.

% calculate perfusion coefficient from the medium parameters
P = medium.blood_density .* medium.blood_perfusion_rate .* ...
    medium.blood_specific_heat ./ (medium.density .* medium.specific_heat);

% calculate diffusivity from the medium parameters
D = medium.thermal_conductivity / (medium.density * medium.specific_heat);

% calculate normalised heat source
S = source.Q ./ (medium.density .* medium.specific_heat);

% compute Green's function solution using bioheatExact
T_exact = bioheatExact(source.T0 .* ones(Nx, Ny), S, ...
    [D, P, medium.blood_ambient_temperature], kgrid.dx, Nt * dt);